I used to sleep for 12-16 hours a day and take many naps, and I still feel like I didn’t have energy. I was exhausted all day and had no drive to do many of my daily activities, let alone spend time with family and friends or doing anything fun. Then, I learned some tips that helped me fall asleep faster, stay asleep all night, and sleep only 6-8 hours but still wake up feeling refreshed and energized. I will share these tips with you here:


(Before we start, just know that there is also a medical condition called adrenal fatigue, or a similar medical condition, that can make you feel very tired and have low energy. There are actually many medical imbalances or conditions that can make you feel this way. Seeing a doctor may rule out any of these possibilities, it’s always a good idea. You can find a link on how to make an appointment and talk with your doctor about this here, and your can read up more on adrenal fatigue if you are interested here.)


Now, let’s get started! These are some simple habits that you can incorporate into your routine that could help your sleep schedule and improve your quality of sleep.


Here are some habits that I implemented into my schedule that helped me feel better and have more energy:


1.) Starting a sleep schedule and sticking to it.

It is important to try to fall asleep by 10, but no later than 11.

Why 10:00 or 11:00 PM?

This is because, after around 11:00 PM, our bodies will release another shot of cortisol into our systems to help us stay awake. Cortisol is a hormone that helps us have energy and it is primarily released in the morning when you wake up to help you start the day. (It is also released during stressful times and fight-or-flight when our bodies respond to stress)

Have you ever felt really sleepy late at night, and then right when you get ready to go to bed, you can’t fall asleep? Even though you try everything, you lie there will all the energy in the world, but just minutes beforehand you could have fallen asleep fully dressed. Boom.

This is due to the adrenal glands and their ability to release hormones that keep you awake because the optimum sleep window for you had passed. How do you tell what your optimum sleep window is, or the best time to fall asleep before your body releases extra hormones to keep you awake? Well, a good rule of thumb that I heard from my doctor is around 10:00-11:00 PM, however, you’ll know for yourself personally by how tired your body feels. It’s always a good idea to listen to your body and to fall asleep when you feel most tired, as this will give you the best chance of falling asleep faster. Sometimes, for me, it’s 9:30 if it’s a busy and difficult day. Some days, its 10:00, usually it’s 11:00. Because sleep needs can vary within that time window, I set myself up for success by getting ready for bed and getting all my tasks done before 9, so that I can just chill and relax by the time 9:30 rolls around and then fall asleep whenever the sleepiness hits me.

I will admit, though, I’m not always as good at getting ready for bed and I have been known to just fall asleep as soon as I feel tired because I don’t want to miss that optimum sleep window, that’s how important I feel about it. Granted, that sometimes means falling asleep in full clothes and my makeup from the day before because maybe -I’m lazy-. But you have to make your own choice on how you want to live your life 😉

But the main point is- it’s important to find your optimal sleep window and fall asleep when you feel most tired. This will greatly enhance your sleep and help you fall asleep more quickly.

How many hours to sleep:

Only sleep for 7.5-8 hours a night, but be careful not to go over, because excess sleep can make you feel more lethargic throughout the day. Really, it’s better to sleep for 7.5 hours than for 14 hours in most cases because sleeping for too long can also wear out your adrenal glands, which are the glands that promote energy and help regulate your sleep patterns.

For me, the magic number is 7.5 hours, since one complete sleep cycle is 90-minutes.


According a helpful article I found on sleep, sleep cycles go in 90-minute bursts, with the deepest sleep being in the middle of the 90-minute cycle, and the lightest sleep being at the end. So if you time your nights right so that you go to sleep at a certain time and happen to wake up at the end of a 90-minute cycle, you will not be as tired when you wake up because you won’t be waking from such deep a sleep. I have been using this tip every day for the past three years and it has helped me wake up not groggy and actually energized- it’s life changing.


So what does the timing look like for a 90-minute sleep cycle? When should you go to sleep or wake up?

I have found that 7.5 hours works well for me because this allows 5 complete 90-minute sleep cycles. If you subtract 90-minutes from 7.5 hours, you get 6 hours, so this is my back-up plan when I can’t sleep 7.5 hours. I use this tip as a helpful one when I am running short on time: I will sleep for only 6 hours because even though that is only 4 sleep cycles, that will allow me to wake up at the end of the last 90-minute cycle when my body is in its lightest resting phase, which means I won’t wake up feeling tired but actually wake up energized. I have tested this on myself for the past couple years and it has worked wonders, even if I only get 6 hours of sleep some nights.

So here are the times you could sleep to wake up at the end of your 90-minute sleep cycle:

=====
Computed reactions, easiest found (gas phase, no zero-point energy; products apart; closed-shell steps only)

reaction, barrier, reaction energy (kJ/mol)
C/C=C(/F)CC=O>>C=CC(=C)F.C=O,269 ± 2,117 ± 2
C/C=C(/F)CC=O>>C[C@H]1OC=C[C@@H]1F,281 ± 2,-20 ± 2
C/C=C(/F)CC=O>>CC1OCC=C1F,314 ± 9,12 ± 2

* * *

Loss of acetylene, calculated (gas phase, no zero-point energy; products apart; closed-shell steps only; machine-learned potential, ±0.03 eV)

(reaction energy; eV)
C=CN/C(C)=N/C(C)N | C#C.CC(=N)NC(C)N | +1.50
C=C[C@@H](C(=N)F)[C@H](C)NC | C#C.CNC(C)/C=C(/N)F | +2.04
C=CN(O)/C=C/C | C#C.CC/C=N\O | +1.05
C=CN(CS)C(C)=O | C#C.C/C(O)=N\CS | +2.16
=====


7.5 hours – optimum – (5 cycles)

6 – hours –  – good for when you’re short on time – (4 cycles)

4.5 hours – not ideal, but if you have to this will work because at least you’ll time it so you wake up at the end of the 3rd 90-minute cycle- (3 cycles)



For more research and information on sleep cycles: (https://lifehacker.com/remember-the-90-minute-rule-to-ensure-a-refreshing-nigh-1551241082)


Before going to bed, it is best to avoid bright light, especially the light from computer screens or other electronics, as those will prevent your body from producing melatonin before bedtime, making your sleep time less restful when you wake up. I’ve heard different opinions on when these devices should be turned off — some studies say 1-2 hours before bed, but I also know people who don’t use technology 4 hours before they go to sleep. For me, I think 2 hours is a good amount of time to let my body unwind before bed without checking my phone or computer, but this can vary from person to person, so I’d say try different things and see what works for you. (For me, since I started following a regular sleep schedule, I’ve found that I am able to get around 7.5 hours (and sometimes even 6 hours on rare occasions) of sleep and still wake up feeling refreshed.

Pasted in at this point: a data listing
____________
Reactions found by calculation (electronic energies, gas phase; reactants and products apart; closed-shell steps only)

reactant: CB(N)C[C@:1]1([OH:2])[C@@H](C)[NH:3]1
product: CB(N)C[C:1](C(C)[NH2:3])=[O:2]
bonds: broken C1–N3, O2–H4; formed N3–H4
barrier: 38.5 ± 0.6 kcal/mol
reaction energy: -22.1 ± 0.6 kcal/mol

reactant: CB(N)C[C@@:1]1(O)[NH:2][C@@H:3]1C
product: CB(N)C/[C:1](O)=[N:2]\[CH2:3]C
bonds: broken C1–C3, N2–H4; formed C3–H4
barrier: 65.5 ± 0.6 kcal/mol
reaction energy: -20.3 ± 0.6 kcal/mol

reactant: CB(N)C[C@@:1]1([OH:2])N[C@@H:3]1C
product: CB(N)C[C:1](N[CH2:3]C)=[O:2]
bonds: broken C1–C3, O2–H4; formed C3–H4
barrier: 73.8 ± 0.7 kcal/mol
reaction energy: -34.9 ± 0.6 kcal/mol

* * *

reactant: C=CC1=CC(=O)N=[N:1]1.CPO[CH2:2]F
product: C=CC1=CC([O-])=N[NH+:1]1[CH:2](F)OPC
bonds: broken C2–H3; formed N1–C2, N1–H3
barrier: 32.5 ± 2.2 kcal/mol
reaction energy: -7.1 ± 0.9 kcal/mol

reactant: C=C[C:1]1=CC(=O)N=[N:2]1.C[PH:3]OCF
product: C=C[CH:1]1C=C([O-])N=[N+:2]1[P:3](C)OCF
bonds: broken P3–H4; formed C1–H4, N2–P3
barrier: 36.5 ± 2.2 kcal/mol
reaction energy: -3.9 ± 2.2 kcal/mol

* * *

reactant: C=C(C)[C@]1([O:1][NH:2][CH3:3])CC[C@H]1F
product: C=C(C)[C@]1([OH:1])CC[C@H]1F.[NH:2]=[CH2:3]
bonds: broken O1–N2, C3–H4; formed O1–H4
barrier: 60.7 ± 0.8 kcal/mol
reaction energy: -19.6 ± 0.8 kcal/mol

reactant: C=C(C)[C@@:1]1([O:2][NH:3]C)[C@H](F)C[CH2:4]1
product: C=C(C)[C:1](C(F)C[CH2:4][NH:3]C)=[O:2]
bonds: broken C1–C4, O2–N3; formed N3–C4
barrier: 60.8 ± 2.1 kcal/mol
reaction energy: -48.6 ± 0.8 kcal/mol

* * *

reactant: CCC[C:1]1([SH:2])C(C)=N[O:3]1
product: CCC[C:1](/C(C)=N\[OH:3])=[S:2]
bonds: broken C1–O3, S2–H4; formed O3–H4
barrier: 32.8 ± 0.6 kcal/mol
reaction energy: -8.6 ± 0.6 kcal/mol

reactant: CCC[C:1]1(S)C(C)=N[O:2]1
product: CCC/[C:1](S)=C(/C)N=[O:2]
bonds: broken C1–O2
barrier: 33.6 ± 0.6 kcal/mol
reaction energy: 2.2 ± 0.6 kcal/mol

* * *

reactant: C=CC(=O)[N:1]1N[CH2:2]1
product: C=C/C([O-])=[N:1]/[NH+]=[CH2:2]
bonds: broken N1–C2
barrier: 38.6 ± 0.5 kcal/mol
reaction energy: -12.6 ± 0.5 kcal/mol

reactant: C=CC(=O)[N:1]1N[CH2:2]1
product: C=C/C([O-])=[N:1]\[NH+]=[CH2:2]
bonds: broken N1–C2
barrier: 44.9 ± 0.6 kcal/mol
reaction energy: 1.8 ± 0.5 kcal/mol

reactant: O=[C:2](C=[CH2:1])[N:3]1N[CH2:4]1
product: N1[N:3]=[CH:4]1.O=[C:2]=C[CH3:1]
bonds: broken C2–N3, C4–H5; formed C1–H5
barrier: 71.2 ± 0.5 kcal/mol
reaction energy: 42.9 ± 0.5 kcal/mol

reactant: O=C(C=[CH2:1])N1C[NH:2]1
product: [O-]/C(=C/[CH3:1])[N+]1=[N:2]C1
bonds: broken N2–H3; formed C1–H3
barrier: 73.8 ± 0.5 kcal/mol
reaction energy: 45.8 ± 2.1 kcal/mol

reactant: C=[CH:1]C(N1CN1)=[O:2]
product: C=[C:1]=C(N1CN1)[OH:2]
bonds: broken C1–H3; formed O2–H3
barrier: 75.8 ± 0.5 kcal/mol
reaction energy: 33.6 ± 0.5 kcal/mol

* * *

reactant: CC1=C[N:1]2C[CH:4]1[NH:3][CH2:2]2
product: CC1=[CH:4]C[N:1]=C1.[CH2:2]=[NH:3]
bonds: broken N1–C2, N3–C4
barrier: 28.7 ± 0.6 kcal/mol
reaction energy: 4.0 ± 0.6 kcal/mol

reactant: C[C:1]1=C[N:2]2CC1[NH:4][CH2:3]2
product: C[C@H:1]1C=[N:2]C[C@@H]1[N:4]=[CH2:3]
bonds: broken N2–C3, N4–H5; formed C1–H5
barrier: 45.1 ± 0.6 kcal/mol
reaction energy: -11.0 ± 0.6 kcal/mol

reactant: C[C:1]1=CN2CN[CH:2]1[CH2:3]2
product: C/[CH:1]=C/N1CN[CH:2]=[CH:3]1
bonds: broken C1–C2, C3–H4; formed C1–H4
barrier: 83.5 ± 0.6 kcal/mol
reaction energy: 0.1 ± 0.6 kcal/mol

* * *

reactant: CC1OC[CH:2]=[CH:1]1.N1OC(=[CH2:3])[CH2:4]S1
product: C[C@@H]1OC[CH2:2][C@H:1]1[CH2:3]C1=[CH:4]SNO1
bonds: broken C4–H5; formed C1–C3, C2–H5
____________
(end of the data)


This new sleep schedule might take a couple weeks to take effect since you are resetting your body’s circadian rhythm, so I’d say don’t give up, stick to it and you’ll eventually see really good improvements in your quality of sleep. Trust me, it will be worth it when you finally start to feel more energized!


2.) Lower stress and eat healthy.

     It’s sometimes difficult to lower stress, but it’s important to incorporate some type of enjoyable activity or stress relief into your daily routine. Stress activates the fight-or-flight response, which will severely deplete the adrenal glands if sustained over a long period. So, the more you can find time to exercise, or breathe deeply, or do anything else that will help your stress levels, this will greatly help heal your adrenal glands. Also, drinking lots of water and including fruits, vegetables, healthy sources of protein, etc. into your diet does wonders to help your body heal itself and find balance.

Here is a good site to help you find which stress-reduction method is best for you:

/*
Easiest reactions found, calculated (gas phase, electronic energies; products apart; closed-shell steps only)

product, barrier, reaction energy (kcal/mol)

Reactions of C/C(=C\CF)C(=S)N=N
C/C([C]S)=C\CF.N#N	18.9 ± 0.6	-6.0 ± 0.6  (loss of nitrogen)
CC(=C=S)CCF.N#N	23.7 ± 0.6	-49.2 ± 0.6  (loss of nitrogen)
CC1=C([S-])N=[NH+]C1CF	26.0 ± 0.6	3.1 ± 2.1  (ring closure (ring of 5))
Reactions of C=N/C(F)=C(/C)C(Cl)Br
CC(=C\Cl)/C(F)=N\CBr	28.4 ± 0.6	-3.5 ± 0.6  ([1,5] shift of a group)
CC(=C/Cl)/C(F)=N\CBr	34.9 ± 0.6	-2.3 ± 0.6  ([1,5] shift of a group)
CC(=C/Br)/C(F)=N\CCl	40.4 ± 0.6	-1.2 ± 0.6  ([1,5] shift of a group)
C[C@@]1([C@@H](Cl)Br)CN=C1F	40.6 ± 0.6	2.4 ± 0.6  (ring closure (ring of 4))
C/N=C(F)\C(C)=C(\Cl)Br	40.7 ± 0.7	0.8 ± 0.6  ([1,5] hydrogen shift)
C=NC(F)(Cl)/C(C)=C\Br	43.8 ± 0.7	6.2 ± 0.6  ([1,3] shift of a group)
C[C@@]1([C@H](Cl)Br)CN=C1F	44.1 ± 0.6	2.6 ± 0.6  (ring closure (ring of 4))
C=NC(F)(Br)/C(C)=C\Cl	47.0 ± 2.1	7.5 ± 0.6  ([1,3] shift of a group)
Reactions of CC/C(=C(/C)O)C(C)CC
C=C=C(CC)C(C)CC.O	81.0 ± 0.4	26.9 ± 0.4  (loss of water)
C.C=C(O)/C(=C\CC)CC	85.1 ± 0.4	19.3 ± 0.4  (loss of methane)
C.CCC(=C=O)C(C)CC	93.6 ± 0.4	15.1 ± 0.4  (loss of methane)
CC[C@@H]1[C@H](C)CC[C@@]1(C)O	107.6 ± 0.4	-12.6 ± 0.4
Reactions of C=C1C(=O)OC1(C)Cl
C=C(C(C)=O)C(=O)Cl	39.0 ± 0.6	-7.1 ± 0.6
C=C=C(C)Cl.O=C=O	45.7 ± 0.6	0.0 ± 0.6  (retro-[2+2] cycloaddition)
CC(=O)C(=C=O)CCl	46.9 ± 0.6	-3.8 ± 0.6
C=C1OC(=O)C1=C.Cl	50.8 ± 0.6	20.8 ± 0.6  (loss of hydrogen chloride)
C=C=C=O.CC(=O)Cl	51.5 ± 0.6	35.9 ± 0.6  (retro-[2+2] cycloaddition)
Reactions of C[C@@]1(S)C[C@]1(F)CBr
CC(=S)C(C)(F)CBr	58.8 ± 0.6	-14.5 ± 0.6
Reactions of OBOC[SiH]1CON1
C=O.N=[SiH]COBO	29.1 ± 2.1	-9.5 ± 0.6  (retro-[2+2] cycloaddition)
OBOC[SiH]1[CH-]O[NH2+]1	72.3 ± 0.6	54.8 ± 0.6  (hydrogen shift)
Reactions of CCCC1=CC(=N)C(O)N1
CCC/C(N)=C/C(=N)C=O	49.2 ± 0.7	1.7 ± 0.7
CCCC(=N)CC(=N)C=O	52.7 ± 0.7	10.1 ± 0.7
CCCC1=CC(=N)C=N1.O	56.4 ± 0.7	17.3 ± 0.7  (loss of water)
CCCC(=N)/C=C1/NC1O	60.9 ± 0.7	39.5 ± 0.7  ([1,5] shift of a group)
C=C.C=C1CC(=N)C(O)N1	63.2 ± 0.7	33.1 ± 0.7  (loss of ethylene)
C=C(CCC)NC(O)C#N	84.0 ± 0.8	12.6 ± 0.7
Reactions of CNC1=CN=NCS1
C=N/N=C\C(=S)NC	16.2 ± 0.6	-5.0 ± 0.6  (ring opening)
C/[NH+]=C1/C[N-]N=CS1	35.0 ± 0.6	18.0 ± 0.6  (hydrogen shift)
CNC1C=NN=CS1	49.0 ± 0.6	-0.3 ± 0.6  ([1,5] hydrogen shift)
C/N=C1/CN=NCS1	63.4 ± 0.6	1.1 ± 0.6  ([1,3] hydrogen shift)

-----

Loss of formic acid, calculated reaction energy and barrier (gas phase, no zero-point energy; products apart; closed-shell steps only; from a machine-learned potential)

(reaction energy, barrier; kcal/mol)
CC(C)(F)P(N)OCO → CC(C)(F)PN.O=CO: 15.6 ± 0.6, 71.3 ± 0.6
CO[C@H](N)[C@@](Cl)(C=O)NO → COC(N)C(=N)Cl.O=CO: -36.4 ± 0.7, 53.7 ± 0.7
CC(C)(CN)OC=O → C=C(C)CN.O=CO: 17.5 ± 0.6, 45.1 ± 0.6
C=C1CC1OCO → CC1=CC1.O=CO: -1.9 ± 0.3, 53.9 ± 0.3
C=C(OC=O)C(O)=S → C#CC(O)=S.O=CO: 29.7 ± 0.6, 59.6 ± 0.6
CC(C)=COC(=O)O → C=C(C)C=O.O=CO: 20.7 ± 0.3, 70.0 ± 0.3
*/



3.) Exercise in moderation.

The key here is moderation. If you are currently not exercising on a weekly basis, then adding in some light exercise a couple times a week will benefit your adrenal system.

However, there is also such a thing as over-exercising, and this can greatly tax your adrenal glands. If you spend every day in the gym, or exercise for more than a few hours at a time, it is possible that your adrenal glands may become overexerted from all of this physical activity. (I’m a dancer, and at one point, I was practicing for over 20 hours a week, which I later found out was too much for my body to handle.)

The number of hours per week of excess exercise will be different for every person, depending on their age and fitness level. As every person is different, only a recommendation from your doctor can be trusted in regards to questions about your optimal health. I’d recommend listening to your body and keeping a close eye on how your current level of exercise is affecting your energy levels, and also getting a second opinion from a professional.


Other helpful tips for falling and staying asleep all night:

– First, the thing that helped the most was to avoid all sources of light throughout the night. I would cover my windows so the sunlight couldn’t get in, since it would often be light outside by 5AM and I would wake up. When I woke up in the middle of the night, I noticed if I turned on the bathroom light, or even a nightlight, it would wake me up and I found it hard to go back to sleep. I’d say, make it as dark in your room as possible, and even cover your clock and electronics’ lights, since any amount of light at night will affect your brain’s ability to produce melatonin and keep you asleep for longer.

– Also, something that kept me up at night that helped dramatically when I fixed it was making sure I wasn’t dehydrated before going to bed. I noticed that, if I hadn’t consumed enough water throughout the day, I could initially fall asleep, but my body would wake up around 3:30-5 AM parched. After I started drinking water throughout the day, this lessened. (I make sure to get most of my water in throughout the entire day and not drink too much water 2 hours before bed so I won’t need to wake up in the middle of the night to use the restroom — I’d say as long as you get your daily water in during the day, this should help you sleep better.)

– Next, it could be something as simple as the temperature of the room. When my room is too hot, I find it difficult to go back to sleep after waking up.

– Last, I noticed that, when I exercise during the day, I almost always sleep better than when I do not. I don’t do anything too strenuous — just 20 minutes of cardio and some strength training, and I’ll have a deeper sleep. However, for me, if I exercise after 6 PM, it has the opposite effect and gives me energy at night and I find it almost impossible to go to sleep. When planning exercise times, I’d recommend the earlier the better, but starting at 5 PM at the latest and finishing by 6 PM has been the latest time I can personally exercise, without it having the opposite effect and keeping me awake. Consult your physician with any questions about exercise, as he or she can give you a professional, personalized recommendation.